Attention: Here be dragons

This is the latest (unstable) version of this documentation, which may document features not available in or compatible with released stable versions of Redot.

Exporting for dedicated servers

If you want to run a dedicated server for your project on a machine that doesn't have a GPU or display server available, you'll need to run Redot with the headless display server and Dummy audio driver.

Since Redot 4.0, this can be done by running a Redot binary on any platform with the --headless command line argument, or running a project exported as dedicated server. You do not need to use a specialized server binary anymore, unlike Redot 3.x.

Editor versus export template

It is possible to use either an editor or export template (debug or release) binary in headless mode. Which one you should use depends on your use case:

  • Export template: Use this one for running dedicated servers. It does not contain editor functionality, and is therefore smaller and more optimized.

  • Editor: This binary contains editor functionality and is intended to be used for exporting projects. This binary can be used to run dedicated servers, but it's not recommended as it's larger and less optimized.

Export approaches

There are two ways to export a project for a server:

  • Create a separate export preset for the platform that will host the server, then export your project as usual.

  • Export a PCK file only, preferably for the platform that matches the platform that will host the server. Place this PCK file in the same folder as an export template binary, rename the binary to have the same name as the PCK (minus the file extension), then run the binary.

Both methods should result in identical output. The rest of the page will focus on the first approach.

See Exporting projects for more information.

Exporting a project for a dedicated server

If you export a project as usual when targeting a server, you will notice that the PCK file is just as large as for the client. This is because it includes all resources, including those the server doesn't need (such as texture data). Additionally, headless mode won't be automatically used; the user will have to specify --headless to make sure no window spawns.

Many resources such as textures can be stripped from the PCK file to greatly reduce its size. Redot offers a way to do this for textures and materials in a way that preserves references in scene or resource files (built-in or external).

To begin doing so, make sure you have a dedicated export preset for your server, then select it, go to its Resources tab and change its export mode:

Choosing the **Export as dedicated server** export mode in the export preset

Choosing the Export as dedicated server export mode in the export preset

When this export mode is chosen, the dedicated_server feature tag is automatically added to the exported project.


If you do not wish to use this export mode but still want the feature tag, you can write the name dedicated_server in the Features tab of the export preset. This will also force --headless when running the exported project.

After selecting this export mode, you will be presented with a list of resources in the project:

Choosing resources to keep, keep with stripped visuals or remove

Choosing resources to keep, keep with stripped visuals or remove

Ticking a box allows you to override options for the specified file or folder. Checking boxes does not affect which files are exported; this is done by the options selected for each checkbox instead.

Files within a checked folder will automatically use the parent's option by default, which is indicated by the (Inherited) suffix for the option name (and the option name being grayed out). To change the option for a file whose option is currently inherited, you must tick the box next to it first.

  • Strip Visuals: Export this resource, with visual files (textures and materials) replaced by placeholder classes. Placeholder classes store the image size (as it's sometimes used to position elements in a 2D scene), but nothing else.

  • Keep: Export this resource as usual, with visual files intact.

  • Remove: The file is not included in the PCK. This is useful to ignore scenes and resources that only the client needs. If you do so, make sure the server doesn't reference these client-only scenes and resources in any way.

The general recommendation is to use Strip Visuals whenever possible, unless the server needs to access image data such as pixels' colors. For example, if your server generates collision data based on an image's contents, you need to use Keep for that particular image.


To check the file structure of your exported PCK, use the Export PCK/ZIP... button with a .zip file extension, then open the resulting ZIP file in a file manager.


Be careful when using the Remove mode, as scenes/resources that reference a removed file will no longer be able to load successfully.

If you wish to remove specific resources but make the scenes still be able to load without them, you'll have to remove the reference in the scene file and load the files to the nodes' properties using load() in a script. This approach can be used to strip resources that Redot doesn't support replacing with placeholders yet, such as audio.

Removing textures is often what makes the greatest impact on the PCK size, so it is recommended to stick with Strip Visuals at first.

With the above options used, a PCK for the client (which exports all resources normally) will look as follows:

├── .godot
│   ├── exported
│   │   └── 133200997
│   │       └── export-78c237d4bfdb4e1d02e0b5f38ddfd8bd-scene.scn
│   ├── global_script_class_cache.cfg
│   ├── imported
│   │   ├── map_data.png-ce840618f399a990343bfc7298195a13.ctex
│   │   ├── music.ogg-fa883da45ae49695a3d022f64e60aee2.oggvorbisstr
│   │   └── sprite.png-7958af25f91bb9dbae43f35388f8e840.ctex
│   └── uid_cache.bin
├── client
│   ├── music.ogg.import
│   └── sprite.png.import
├── server
│   └── map_data.png.import
├── test
│   └──
└── unused
│   └──
├── project.binary
├── scene.tscn.remap

The PCK's file structure for the server will look as follows:

├── .godot
│   ├── exported
│   │   └── 3400186661
│   │       ├── export-78c237d4bfdb4e1d02e0b5f38ddfd8bd-scene.scn
│   │       ├── export-7958af25f91bb9dbae43f35388f8e840-sprite.res  # Placeholder texture
│   │       └── export-fa883da45ae49695a3d022f64e60aee2-music.res
│   ├── global_script_class_cache.cfg
│   ├── imported
│   │   └── map_data.png-ce840618f399a990343bfc7298195a13.ctex
│   └── uid_cache.bin
├── client
│   ├── music.ogg.import
│   └── sprite.png.import  # Points to placeholder texture
└── server
│   └── map_data.png.import
├── project.binary
├── scene.tscn.remap

Starting the dedicated server

If both your client and server are part of the same Redot project, you will have to add a way to start the server directly using a command-line argument.

If you exported the project using the Export as dedicated server export mode (or have added dedicated_server as a custom feature tag), you can use the dedicated_server feature tag to detect whether a dedicated server PCK is being used:

# Note: Feature tags are case-sensitive.
if OS.has_feature("dedicated_server"):
    # Run your server startup code here...

If you also wish to host a server when using the built-in --headless command line argument, this can be done by adding the following code snippet in your main scene (or an autoload)'s _ready() method:

if DisplayServer.get_name() == "headless":
    # Run your server startup code here...
    # Using this check, you can start a dedicated server by running
    # a Redot binary (editor or export template) with the `--headless`
    # command-line argument.

If you wish to use a custom command line argument, this can be done by adding the following code snippet in your main scene (or an autoload)'s _ready() method:

if "--server" in OS.get_cmdline_user_args():
    # Run your server startup code here...
    # Using this check, you can start a dedicated server by running
    # a Redot binary (editor or export template) with the `--server`
    # command-line argument.

It's a good idea to add at least one of the above command-line arguments to start a server, as it can be used to test server functionality from the command line without having to export the project.

If your client and server are separate Redot projects, your server should most likely be configured in a way where running the main scene starts a server automatically.

Next steps

On Linux, to make your dedicated server restart after a crash or system reboot, you can create a systemd service. This also lets you view server logs in a more convenient fashion, with automatic log rotation provided by systemd.

If you have experience with containers, you could also look into wrapping your dedicated server in a Docker container. This way, it can be used more easily in an automatic scaling setup (which is outside the scope of this tutorial).

Count the lines further on that hold "products".

+++
Calculated reactions, lowest barriers found (electronic energies, gas phase; products in contact; from a machine-learned potential)

Start: CC(=O)OC(=O)CC(=O)[O-]
* CC1([O-])OC(=O)CC(=O)O1, activation energy 1.4 ± 0.4 kcal/mol, ΔE +0.9 ± 0.5 kcal/mol
* C=C([O-])OC(C)=O.O=C=O, activation energy 14.7 ± 0.4 kcal/mol, ΔE +13.1 ± 0.4 kcal/mol
* CC(=O)[O-].O=C1CC(=O)O1, activation energy 20.8 ± 0.4 kcal/mol, ΔE +19.6 ± 0.4 kcal/mol
* CC(=O)OC(=O)/C=C(\[O-])O, activation energy 40.4 ± 0.5 kcal/mol, ΔE +3.5 ± 0.4 kcal/mol
* CC(=O)OC(=O)/C=C(/[O-])O, activation energy 41.6 ± 0.5 kcal/mol, ΔE -5.7 ± 0.4 kcal/mol

---

Start: C=CCC(=O)CC(=O)[O-]
* C=C/C=C(\[O-])CC(=O)O, activation energy 11.8 ± 0.4 kcal/mol, ΔE +4.6 ± 0.4 kcal/mol
* C=CCC(=C)[O-].O=C=O, activation energy 18.5 ± 0.4 kcal/mol, ΔE +15.2 ± 0.4 kcal/mol
* C=CCC(=O)OC(=C)[O-], activation energy 36.4 ± 0.4 kcal/mol, ΔE +18.4 ± 0.4 kcal/mol
* C=CCC(=O)/C=C(\[O-])O, activation energy 40.5 ± 0.4 kcal/mol, ΔE +3.5 ± 0.4 kcal/mol
* CC1CC(=O)C=C([O-])O1, activation energy 44.0 ± 0.4 kcal/mol, ΔE -10.6 ± 0.4 kcal/mol

---

Start: N#Cc1ccc(C(=O)CC(=O)[O-])cc1
* C=C([O-])c1ccc(C#N)cc1.O=C=O, activation energy 12.9 ± 1.0 kcal/mol, ΔE +8.4 ± 1.0 kcal/mol
* C=C([O-])OC(=O)c1ccc(C#N)cc1, activation energy 32.8 ± 1.0 kcal/mol, ΔE +20.4 ± 1.0 kcal/mol
* N#Cc1ccc(C(=O)/C=C(\[O-])O)cc1, activation energy 39.1 ± 1.0 kcal/mol, ΔE +2.4 ± 1.0 kcal/mol

---

Start: NC(=O)C(=O)CC(=O)[O-]
* C=C([O-])C(N)=O.O=C=O, activation energy 22.0 ± 0.6 kcal/mol, ΔE +17.9 ± 0.6 kcal/mol
* C=C([O-])OC(=O)C(N)=O, activation energy 39.0 ± 0.6 kcal/mol, ΔE +23.3 ± 0.6 kcal/mol
* NC1([O-])CC(=O)OC1=O, activation energy 42.7 ± 0.6 kcal/mol, ΔE +24.6 ± 0.6 kcal/mol
* NC(=O)C(=O)/C=C(\[O-])O, activation energy 44.7 ± 0.7 kcal/mol, ΔE +6.7 ± 0.6 kcal/mol
* N=C(O)C(=O)CC(=O)[O-], activation energy 49.0 ± 0.6 kcal/mol, ΔE +16.4 ± 0.6 kcal/mol
* NC(=O)C(=O)/C=C(/[O-])O, activation energy 53.3 ± 0.7 kcal/mol, ΔE -6.8 ± 0.6 kcal/mol

---

Start: CC(C)(C)C(=O)CC(=O)[O-]
* C=C([O-])C(C)(C)C.O=C=O, activation energy 18.5 ± 0.4 kcal/mol, ΔE +17.7 ± 0.4 kcal/mol
* C=C([O-])OC(=O)C(C)(C)C, activation energy 35.2 ± 0.4 kcal/mol, ΔE +21.6 ± 0.4 kcal/mol
* CC(C)(C)C(=O)/C=C(\[O-])O, activation energy 41.5 ± 0.4 kcal/mol, ΔE +5.9 ± 0.4 kcal/mol
* CC(C)(C)C(=O)/C=C(/[O-])O, activation energy 42.7 ± 0.4 kcal/mol, ΔE -6.5 ± 0.4 kcal/mol
* CC1(C)CC([O-])(O)CC1=O, activation energy 57.7 ± 0.4 kcal/mol, ΔE +23.7 ± 0.4 kcal/mol
* C=C(C)C(C)(O)CC(=O)[O-], activation energy 76.2 ± 0.4 kcal/mol, ΔE +7.9 ± 0.4 kcal/mol
* COC(=O)CC([O-])=C(C)C, activation energy 83.4 ± 0.4 kcal/mol, ΔE +39.1 ± 0.4 kcal/mol

---

Start: COC(=O)C(=O)CC(=O)[O-]
* C=C([O-])C(=O)OC.O=C=O, activation energy 15.3 ± 0.4 kcal/mol, ΔE +8.6 ± 0.4 kcal/mol
* C=C([O-])OC(=O)C(=O)OC, activation energy 33.8 ± 0.4 kcal/mol, ΔE +22.2 ± 0.4 kcal/mol
* COC1(O)OC([O-])=CC1=O, activation energy 37.4 ± 0.5 kcal/mol, ΔE +1.9 ± 0.4 kcal/mol
* COC(=O)C(=O)/C=C(\[O-])O, activation energy 40.9 ± 0.5 kcal/mol, ΔE +0.8 ± 0.4 kcal/mol
* COC(=O)C(=O)/C=C(/[O-])O, activation energy 41.8 ± 0.4 kcal/mol, ΔE -9.3 ± 0.4 kcal/mol
* COC(=O)C1(O)C=C([O-])O1, activation energy 61.5 ± 0.5 kcal/mol, ΔE +35.9 ± 0.4 kcal/mol
* COC(=O)CC(=O)C(=O)[O-], activation energy 67.5 ± 0.4 kcal/mol, ΔE -2.0 ± 0.4 kcal/mol

---

Start: C=C(C)C(=O)CC(=O)[O-]
* C=C(C)C(=C)[O-].O=C=O, activation energy 17.1 ± 0.4 kcal/mol, ΔE +13.0 ± 0.4 kcal/mol
* CC1=C([O-])CC(=O)OC1, activation energy 17.8 ± 0.4 kcal/mol, ΔE +10.9 ± 0.4 kcal/mol
+++

1